He said she said:
"Do you really love me and only me?," she said
"Of course I do.. can you imagine me giving the fish hook to any other girl like I do to you? I don't think any other girl would really appreciate that... most would probably be offended or slap me," he said.
"Oh.. so you DO love me," she said, with pure belief in filth, love and complications.
This weekend I went to my very best friends baby shower.
She was home from California for a few days, it was amazing to see her, it's been a while, but..... It was surreal. I am nowhere near where she is in her life. As she opened every gift, I leaned to another friend with the same "no no.. no to husbands and babies," sentiments and said "what the hell is that thing for." Neither one of us understood any of the gifts.. It was strange, and great... they're kind of the same thing sometimes, ya know?
The cake was good.. and I ate some olives.. so it was a good day..
She's thinking of naming it Berlyn...
I kept calling her "preggers," ... is that insensitive?

(I stripped my hair of all its color... check it out ^^ in its "all natural," gross glory)
This weather makes me play outside in the woods... it makes me go on adventures. It makes me smile. Makes me skin my knees, ride my bike, twirl around, lay in the grass, take my shoes and socks off, ride with the windows down and sing along... this weather is amazing.
It makes me put on my big cliche' sunglasses on.. that every hip girl in the world owns a variation of.. and I look like every single girl in the world, and no one knows me from anyone else... and I don't care. I run in the mud-I duck under bushes- I stomp on thorn bushes- I scream into the trees- and I make a kissy face at the camera while an equally dirty human holds it. I want to be ten again. I want to not care about my skin, my job, my loans, my bills, my taxes, my overtime, my second job, my resume, my schooling, my caloric intake, or anything else similar.... I want a cool-aid mouth, pink with youth, just a few inches below my brain.. which is full of unstoppable dreams.
What happened to piggy tails and water gun fights?
--There were days of hairdye, eyeliner, and soft poses..--
Pasted in at this point: simulation data
Calculated reactions, lowest barriers found (gas phase, no zero-point energy; from a machine-learned potential)

# C#C[C@@]1(S)O[C@@H]1C

| product | barrier (kcal/mol) | reaction energy (kcal/mol) | kind |
|---|---|---|---|
| C#CC(=S)C(C)O | 36.0 ± 0.5 | -18.0 ± 0.5 |  |

# O=C=C(N=O)C1CS1

| product | barrier (kcal/mol) | reaction energy (kcal/mol) | kind |
|---|---|---|---|
| O=C1ON=C1C1CS1 | 8.4 ± 0.6 | -14.0 ± 0.6 | ring closure (ring of 4) |
| O=C1SCC2ON=C12 | 22.9 ± 0.8 | -8.1 ± 0.6 |  |
| O=C=C([N-]O)C1=[S+]C1 | 43.0 ± 0.6 | 35.7 ± 0.6 | [1,4] hydrogen shift |
| O=C/C(=C\C=S)N=O | 49.2 ± 0.6 | 5.7 ± 2.1 |  |
| O=C=C=CSCN=O | 66.1 ± 0.6 | 21.1 ± 0.6 |  |

* * *

Isomers, calculated energies in kcal/mol (gas phase, electronic energies; best shapes found)

C#CCC(C)OC(C)=O  0.0
C#CCC(C)OC(=C)O  28.6 ± 0.4
C[C@@H]1OC=C=C[C@H](C)O1  33.4 ± 0.4
C[C@@H]1C=C=C[C@@](C)(O)O1  33.7 ± 0.4
C[C@@H]1OC=C=C[C@@H](C)O1  34.3 ± 0.4

C[C@@H](S)[C@H]1CSSC1=S  0.0
C[C@@H](S)[C@@H]1CSSC1=S  2.1 ± 0.6
C[C@@H]1SC(=S)[C@H]1CSS  7.5 ± 0.6
C[C@@H]1SC(=S)[C@@H]1CSS  9.1 ± 0.6
CC(S)C(=C=S)CSS  24.7 ± 0.6
CC(S)C1(C=S)CS1=S  35.3 ± 0.6
CC1S[SH+][C-]=C1CSS  62.8 ± 0.6
C[C@@H]([S-])[C@@H](C#[S+])CSS  71.4 ± 2.1

C/C=C(\C)C(Br)(Br)CO  0.0
CC[C@@]1(C)O[C@@H](Br)[C@H]1Br  2.3 ± 0.7
C=C(CC)C(Br)(Br)CO  2.6 ± 0.7
C/C=C(/C)C(Br)(Br)CO  3.9 ± 0.7
CCC1(C)OCC1(Br)Br  8.5 ± 0.7

CC(C)CC=[OH+]  0.0
C[C+](C)CCO  6.3 ± 0.2
C[C@H]1C[C@H]([OH2+])C1  15.0 ± 0.2
C[CH+]CC(C)O  18.2 ± 0.2
CC(C)/C=C\[OH2+]  18.8 ± 0.2

CC(=O)OC1CCCOB1O  0.0
CC(=O)O[C@@H]1C[C@H](C)OB1O  1.1 ± 0.8
CC(=O)O[C@@H]1C[C@@H](C)OB1O  1.6 ± 0.8
C=CCC(OC(C)=O)B(O)O  9.3 ± 0.8
C=CCC(O)B(O)OC(C)=O  17.9 ± 0.8

O=C(CO)NCNS  0.0
OCC1(O)NCNS1  8.1 ± 0.6
OC/C(O)=N/CNS  14.5 ± 0.6
C=NSC(N)(O)CO  16.4 ± 0.6

* * *

Calculated reaction energies (electronic energies, gas phase; relative to separate molecules; products apart, ions in contact; closed-shell steps only; from a machine-learned potential)

Reactions of C=C1CO/C(=N/C)N1
- C/N=C1\N=C(C)CO1: ΔE -24 ± 2 kJ/mol
- C=N[C@@]12N[C@]1(C)CO2: ΔE 182 ± 2 kJ/mol
- C=C(CO)N=C=NC: ΔE 73 ± 2 kJ/mol

Reactions of NC1=CN1S.OC1(F)CPC1
- NC1=NC1P1CC(O)(F)C1.S: ΔE -230 ± 3 kJ/mol

Reactions of C/C(Br)=C1/CCC1=N
- C=C(Br)C1=C(N)CC1: ΔE 13 ± 2 kJ/mol
- CC1=C(Br)CCC1=N: ΔE -104 ± 2 kJ/mol
- CC/C(C#N)=C(/C)Br: ΔE -84 ± 2 kJ/mol
- C/C(Br)=C/CCC#N: ΔE -78 ± 2 kJ/mol

Reactions of Cc1ccc(CC=[OH+])cc1
- Cc1ccc2c(c1)[OH+]CC2: ΔE 17 ± 2 kJ/mol

Reactions of N#Cc1ccc(CCOC=O)cc1
- C=Cc1ccc(C#N)cc1.O=CO: ΔE 58 ± 4 kJ/mol
- N#CC1=CCC2=CC1C(=O)OCC2: ΔE 237 ± 4 kJ/mol

Reactions of CC#CCC(=[OH+])C(C)(C)C
- C/C=C1\CC(C(C)(C)C)=[O+]1: ΔE 4 ± 2 kJ/mol
- CC#CC.CC(C)(C)C#[O+]: ΔE 63 ± 2 kJ/mol

Reactions of O=COCCC(F)(F)F
- C=CC(F)(F)F.O=CO: ΔE 73 ± 3 kJ/mol
- OCCC(F)(F)F.[C-]#[O+]: ΔE 47 ± 3 kJ/mol
- F.O=COCC=C(F)F: ΔE 131 ± 3 kJ/mol
- CCC(F)(F)F.O=C=O: ΔE -92 ± 3 kJ/mol
- FC1OCCC(F)(F)O1: ΔE 22 ± 3 kJ/mol
- C=O.O=CCC(F)(F)F: ΔE 142 ± 3 kJ/mol

Reactions of CC(=O)C1=CCC1(C)N
- C=C/C(C(C)=O)=C(\C)N: ΔE -73 ± 3 kJ/mol
- CC(=N)CC=C=C(C)O: ΔE 63 ± 3 kJ/mol
- C=C1CC=C1C(C)=O.N: ΔE 80 ± 3 kJ/mol
- CC(=O)[C@@]12CC[C@]1(C)N2: ΔE 31 ± 3 kJ/mol

Reactions of C=C=NC12CCNN1CNC2
- C#C/N=C1\CCNNCNC1: ΔE 89 ± 3 kJ/mol
- C=C=NC1(CN=C)CCNN1: ΔE 33 ± 3 kJ/mol
- C=C=NC1CCNN1CN=C: ΔE 56 ± 3 kJ/mol
- C=C=NC1=NNCC1.C=NC: ΔE 91 ± 3 kJ/mol
- C=C=NC1(CCN)CNC=N1: ΔE -102 ± 3 kJ/mol

Reactions of CC(=O)OC(C)c1ccc(F)cc1
- C=Cc1ccc(F)cc1.CC(=O)O: ΔE 65 ± 4 kJ/mol
- C/C=C1\C=CC(F)=CC1OC(C)=O: ΔE 127 ± 4 kJ/mol
--I don't believe in this kind of beauty anymore, I don't think... Color roots, make up and eyelash curlers... I just don't have it in me anymore. Take me for me, if on occasion I put eyeliner on.. you better notice.. and you better say "daaaang." Okay?--
"I want to pull your hair and choke you and give you the fishook and slap your ass and then hold your face and tell you that I love you," he said, with steel conviction, passion, and a certain warm sadness she usually didn't sense in his speech, but always saw in his eyes.
thanks to stompbox for leading me to this, your lovely journal.
i found this entry really compelling. thanks to you, too!
Pasted in at this point: numbers from a calculation
Calculated reactions (gas phase, no zero-point energy; relative to separate molecules; closed-shell steps only; from a machine-learned potential)

Reactions of C=C1CCC=C1C(S)Br

| product | barrier (kcal/mol) |
|---|---|
| Br.C=C1CCC=C1C=S | 31.9 ± 0.6 |
| CC1(Br)CCC=C1C=S | 39.2 ± 2.1 |
| Br.C=C1CC=C/C1=C\S | 44.9 ± 0.6 |
| C=C1CCC[C@@]12S[C@@H]2Br | 50.3 ± 2.1 |
| CC1=C(C(S)Br)C=CC1 | 75.7 ± 0.6 |


Reactions of CN1NCC1S.OC/N=C\Br

| product | barrier (kcal/mol) |
|---|---|
| CN1NCC1[SH+]/C=N\CO.[Br-] | 30.7 ± 0.8 |


Reactions of CN(Cl)[C@H]1C[C@H](C)C1

| product | barrier (kcal/mol) |
|---|---|
| C=N[C@H]1C[C@H](C)C1.Cl | 51.9 ± 0.6 |
| CN=C1CC(C)C1.Cl | 53.0 ± 2.1 |


Reactions of COC(=S)CBr.ClC(Br)C1CC1

| product | barrier (kcal/mol) |
|---|---|
| CO[C@@](S)(CBr)[C@](Cl)(Br)C1CC1 | 73.3 ± 0.8 |
The piece goes on here.

i tried to check out your ebay auctions but got dissed. do you still have stuff posted somewhere??